<<<
Easiest reactions found, calculated (gas phase, no zero-point energy; reactants and products apart; closed-shell steps only; machine-learned potential)

CNCC1=CCN1C
- C=C/C(CNC)=N/C: barrier 30.8 ± 0.6 kcal/mol, reaction energy -16.0 ± 0.6 kcal/mol  (ring opening)
- CN1CCC12CN2C: barrier 63.1 ± 0.6 kcal/mol, reaction energy 3.8 ± 0.6 kcal/mol

C=C/C(=C/N)C(O)CO
- N[C@@H]1CC=C1[C@H](O)CO: barrier 40.4 ± 0.6 kcal/mol, reaction energy 11.6 ± 0.6 kcal/mol  (ring closure (ring of 4))
- C=C/C(=C/O)CN.C=O: barrier 49.6 ± 0.6 kcal/mol, reaction energy 23.3 ± 0.7 kcal/mol  (loss of formaldehyde)
- C/C=C(/C=N)C(O)CO: barrier 59.7 ± 0.6 kcal/mol, reaction energy 0.3 ± 0.7 kcal/mol
- C/C=C1/[C@H](O)CO[C@@H]1N: barrier 65.5 ± 0.7 kcal/mol, reaction energy -6.2 ± 0.6 kcal/mol
- C=C[C@@H](C=N)[C@@H](O)CO: barrier 70.0 ± 0.7 kcal/mol, reaction energy 5.7 ± 0.6 kcal/mol  ([1,3] hydrogen shift)
- N/C=C1/CCOCC1O: barrier 72.9 ± 0.6 kcal/mol, reaction energy -6.3 ± 0.6 kcal/mol

O=N[C@@H]1C[C@@H](NS)C1=O
- N=O.O=C1C=CC1NS: barrier 50.7 ± 0.6 kcal/mol, reaction energy 30.5 ± 0.6 kcal/mol

C/C=C(\Cl)N1NS1.ON(Cl)CS
- CCC(Cl)(SCN(O)Cl)N1NS1: barrier 47.1 ± 2.2 kcal/mol, reaction energy -18.9 ± 0.8 kcal/mol  (addition)

C#CC(O)NN.C=C(C)NCl
- C/C(C/C=C/C(O)NN)=N\Cl: barrier 23.3 ± 0.8 kcal/mol, reaction energy -51.8 ± 0.8 kcal/mol  (addition)
- C=C(CC(=C)C(O)NN)NCl: barrier 31.8 ± 0.8 kcal/mol, reaction energy -39.1 ± 0.8 kcal/mol  (addition)

C#CCC(O)CC(C)=O
- C=C=C.CC(=O)CC=O: barrier 48.2 ± 0.4 kcal/mol, reaction energy 19.1 ± 0.4 kcal/mol
- C#CCC(O)/C=C(/C)O: barrier 57.5 ± 0.4 kcal/mol, reaction energy 8.8 ± 0.4 kcal/mol
- C[C@@]1(O)C=C=C[C@H](O)C1: barrier 62.4 ± 0.4 kcal/mol, reaction energy 23.0 ± 0.4 kcal/mol
- C[C@@H]1C[C@@H](O)C=C=CO1: barrier 63.9 ± 0.4 kcal/mol, reaction energy 21.5 ± 0.4 kcal/mol
- C#C/C=C/CC(C)=O.O: barrier 70.6 ± 0.4 kcal/mol, reaction energy 15.1 ± 0.4 kcal/mol  (loss of water)
- C#CCC=O.CC(C)=O: barrier 91.6 ± 0.4 kcal/mol, reaction energy 18.2 ± 0.4 kcal/mol  (loss of acetone)
- C#CC.CC(=O)CC=O: barrier 98.6 ± 0.4 kcal/mol, reaction energy 17.7 ± 0.4 kcal/mol

CC1(Br)SC1=O.OCC1(Br)C=C1
- C[C@@]1(Br)SC=C[C@](Br)(CO)C1=O: barrier 49.9 ± 0.8 kcal/mol, reaction energy -75.0 ± 0.8 kcal/mol

Nn1oooc(=O)o1.O=NCCCO
- NN1OOOC(O)(OCCCN=O)O1: barrier 33.4 ± 1.0 kcal/mol, reaction energy -9.1 ± 1.0 kcal/mol  (addition)

C=N[C@@H]1C[C@@H]1Cl
- C/N=C\C=C/Cl: barrier 49.4 ± 0.4 kcal/mol, reaction energy -10.3 ± 0.4 kcal/mol

C[C@@](N)(Cl)[C@H](N)CO
- C=C(N)C(N)CO.Cl: barrier 25.8 ± 0.6 kcal/mol, reaction energy 21.7 ± 0.6 kcal/mol  (loss of hydrogen chloride)
- C/C(N)=C(\N)CO.Cl: barrier 74.0 ± 0.6 kcal/mol, reaction energy 22.1 ± 0.6 kcal/mol  (loss of hydrogen chloride)
- C=C(N)C(C)(N)Cl.O: barrier 76.2 ± 0.6 kcal/mol, reaction energy 8.5 ± 0.6 kcal/mol  (loss of water)
- C=C(Cl)C(N)CO.N: barrier 77.6 ± 0.6 kcal/mol, reaction energy 22.5 ± 0.6 kcal/mol  (loss of ammonia)
- C=O.CC(N)(Cl)CN: barrier 97.9 ± 0.6 kcal/mol, reaction energy 19.6 ± 0.6 kcal/mol  (loss of formaldehyde)

CC(O)C(=O)F.CNCC(O)Br
- C[C@@H](O)[C@@](O)(F)N(C)C[C@@H](O)Br: barrier 36.9 ± 0.9 kcal/mol, reaction energy -4.4 ± 0.8 kcal/mol  (addition)
- CNC[C@@H](Br)OC(=O)[C@H](C)O.F: barrier 45.6 ± 0.8 kcal/mol, reaction energy -3.1 ± 0.8 kcal/mol

CC1(SN)C=N1.S/C=C\CS
- C[C@@]1(SN)CN1[C@H](C=S)CS: barrier 28.2 ± 0.8 kcal/mol, reaction energy -26.2 ± 0.8 kcal/mol  (addition)
>>>

Write out the line above that has "C#C/C=C/CC(C)=O.O: barrier".

- C#C/C=C/CC(C)=O.O: barrier 70.6 ± 0.4 kcal/mol, reaction energy 15.1 ± 0.4 kcal/mol  (loss of water)

Background to this inspection
14 February 2020
Dr SKS Swedan & Partner is situated within the Newham Clinical Commissioning Group (CCG). The practice provides services under a General Medical Services (GMS) contract to approximately 3,807 patients. The practice provides a range of services including, child and travel vaccines and minor surgery. The practice has two part-time female GP partners collectively providing nine sessions, a part-time locum female practice nurse working two sessions, and a female healthcare assistant working five mornings a week. Non-clinical staff are a practice manager working 30 hours per week and a team of reception and administrative staff working a variety of full and part time hours.
Regulated activities are delivered to the patient population from the following address:
Lord Lister Health Centre
121 Woodgrange Road
Forest Gate
E7 0EP
Tel: 0208 250 7530
The practice has a website that contains information about what they do to support their patient population and the in house and online services offered:
The practice's opening hours are 8.30am to 6.30pm every weekday. GP appointments are available:
- Monday 8am to 11.40am and 4.30pm to 6.30pm.
- Tuesday 9am to 12.30pm and 4pm to 6pm.
- Wednesday 8.30am to 12.10pm and 4pm to 6pm.
- Thursday 9am to 12.40pm, the practice remains open, but no clinical appointments are provided in the afternoon.
- Friday 9am to 12.30pm and 4pm to 6pm.
Appointments include home visits, telephone consultations and online pre-bookable appointments. Urgent appointments are available for patients who need them. Off-site extended hours appointments are provided by the Primary care Network (PCN) on Friday 6pm to 9pm and Saturday 9am to 12pm. In addition, the local Federation provides a wraparound service with GP appointments available between 8am and 8pm Monday to Sunday.
The age profile of the practice population is broadly in line with the CCG averages. Information taken from Public Health England placed the area in which the practice is located in the third less deprived decile (from a possible range of between 1 and 10). In general, people living in more deprived areas tend to have greater need for health services.
14 February 2020
Our initial announced comprehensive inspection of Dr SKS Swedan & Partner was carried out on 10 May 2016 where requirement notices were issued due to breaches of regulations identified, and the practice was rated as inadequate and placed in special measures.
We then carried out a follow up announced comprehensive inspection on 23 January 2017, where new and continuing breaches were identified, and we took enforcement action under warning notices, rated the practice as inadequate, and kept it special measures.
We undertook an announced focused inspection on 15 September 2017 to follow-up on warning notices served following the 23 January 2017 inspection, and the provider was found to have met the requirements of the warning notices.
We then carried out two further announced comprehensive inspections on 21 November 2017 and 14 December 2018. The practice was taken out of special measures after the 21 November 2017 inspection, but was rated as requires improvement overall due to breaches of legislation. The practice was also rated as requires improvement overall after the 14 December 2018, due to breaches of legislation.
We carried out this comprehensive inspection on 6 and 9 January 2020 to follow up on the breaches identified in the inspection in the 14 December 2018 and found insufficient improvements had been made, and the quality of services provided at the practice had deteriorated. We based our judgement of the quality of care at this service on a combination of:
- what we found when we inspected
- information from our ongoing monitoring of data about services and
- information from the provider, patients, the public and other organisations.
We have rated this practice as inadequate overall.
We rated the practice as inadequate for providing safe services because:
- Patients’ test results, including abnormal test results, had been checked by a non-clinical staff member that was not qualified or assessed as competent to do so. We found no evidence harm to patients.
- The practice did not have clear systems and processes to keep patients safe including in the event of a medical emergency.
- The practice did not have clear systems and processes to keep patients safeguarded from abuse including protected children.
- There was a lack of risk identification and management.
- Patients prescribed high risk medicines were not appropriately monitored.
- There were insufficient processes for sharing learning and the overall governance arrangements were ineffective, such as oversight of urgent patient referrals where there were gaps.
We rated the practice as requires improvement for providing effective services because:
- There were insufficient systems for clinical oversight and supervision.
- There was a lack of action to improve quality in response to lower than average GP Patients Satisfaction survey results and clinical quality improvement activity was unclear.
- The practice was unable to demonstrate that all staff had the skills, knowledge and experience to carry out their roles.
- Some performance data was below local and national averages with no action plan to improve.
We rated the practice as requires improvement for providing caring services because:
- There was a lack of identification and support for carers.
- Some GP patient feedback scores were consistently lower than average with no evidence of action to further understand or improve.
We rated the practice as requires improvement for providing responsive services because:
- There was no action to address telephone and appointments lower than average average patient satisfaction with services provided.
- There was limited evidence of shared learning and improvement in response to patients’ complaints.
We rated the practice as inadequate for being well-led because:
- There was a lack of awareness and action to address areas of ongoing underperformance and risk including patients’ satisfaction, safety, and clinical care.
- The leadership team did not consistently demonstrate they had the experience, capacity and capability to run the practice and ensure high quality care.
- There were ongoing divides within the leadership team that had prevented decision making to address fundamental and essential improvements required.
- The overall governance arrangements were ineffective.
The provider should:
- Review and improve coverage performance for childhood immunisations.
At this inspection insufficient improvements had been made and the practice was rated inadequate overall for the third time in four years. After this inspection the provider took immediate steps to cancel its registration with the CQC and will no longer provide services after Tuesday 31 March 2020. We referred concerns we identified to relevant organisations such as NHS England to ensure patient safety.
Details of our findings and the evidence supporting our ratings are set out in the evidence tables.
Dr Rosie Benneyworth BM BS BMedSci MRCGP
Chief Inspector of Primary Medical Services and Integrated Care